# Input
=====
Calculated reaction path (gas phase, electronic energies; ±0.7 kcal/mol)

F.O=S(=O)(Cl)C=[N+]([O-])[O-] → O=[N+]([O-])CS(=O)(=O)F.[Cl-]

Start (Å)
C 0.43 0.05 0.08
S -0.80 0.43 -1.02
O -2.00 -0.31 -0.86
O -0.18 0.55 -2.30
Cl -1.38 2.42 -0.57
N 0.15 0.15 1.47
O -1.00 0.11 1.88
O 1.14 0.26 2.22
H 0.86 -1.75 -0.25
H 1.37 0.51 -0.18
F 1.18 -2.63 -0.38

Saddle point (Å), 25.1 kcal/mol above the start
C 0.60 -0.16 0.19
S -0.66 0.12 -1.06
O -1.91 -0.49 -0.85
O -0.05 0.35 -2.32
Cl -1.04 2.15 -0.42
N 0.21 0.17 1.57
O -0.90 -0.16 1.97
O 1.07 0.71 2.26
H 0.75 -1.26 0.02
H 1.45 0.46 -0.08
F 0.23 -2.10 -1.22

Product (Å), -6.8 kcal/mol from the start
C 0.39 0.18 0.10
S -0.47 -0.64 -1.19
O -1.87 -0.47 -1.15
O 0.27 -0.44 -2.38
Cl 0.13 3.26 0.11
N 0.05 -0.32 1.45
O -1.13 -0.50 1.72
O 0.98 -0.48 2.21
H 1.45 0.01 -0.06
H 0.17 1.30 0.05
F -0.20 -2.13 -0.77

Changing bonds at start, saddle and product (Å; atoms numbered as listed): S2–Cl5 2.12, 2.16, 4.15; H9–F11 0.95, 1.58, 2.79; C1–H9 1.88, 1.12, 1.08; S2–F11 3.70, 2.40, 1.58


C#CC(C)(C)/C(=C/F)C(C)C → C=C=C(C)C.CC(C)=C=CF

Start (Å)
C 0.38 -2.97 0.36
C -0.03 -1.87 0.64
C -0.54 -0.54 0.99
C -1.98 -0.70 1.51
C 0.32 0.05 2.12
C -0.43 0.35 -0.24
C -1.50 1.00 -0.69
F -1.44 1.82 -1.76
C 0.93 0.46 -0.90
C 0.91 -0.08 -2.33
C 1.48 1.89 -0.85
H 0.73 -3.94 0.11
H -1.97 -1.37 2.36
H -2.37 0.26 1.83
H -2.63 -1.12 0.74
H -0.08 1.02 2.42
H 1.36 0.17 1.81
H 0.31 -0.62 2.98
H -2.49 0.96 -0.28
H 1.61 -0.17 -0.33
H 0.26 0.52 -2.96
H 0.55 -1.11 -2.34
H 1.91 -0.06 -2.75
H 0.87 2.56 -1.45
H 2.50 1.91 -1.25
H 1.51 2.27 0.17

Saddle point (Å), 66.3 kcal/mol above the start
C 1.17 -1.95 0.12
C 0.29 -1.64 1.01
C -0.61 -0.63 1.28
C -2.08 -1.04 1.28
C -0.24 0.31 2.41
C -0.39 0.54 -0.38
C -1.43 1.35 -0.41
F -1.45 2.41 -1.27
C 0.73 0.45 -1.18
C 0.58 0.13 -2.65
C 2.02 1.10 -0.76
H 1.87 -2.77 0.04
H -2.26 -1.70 2.12
H -2.73 -0.17 1.41
H -2.35 -1.55 0.36
H -0.83 1.23 2.35
H 0.81 0.57 2.37
H -0.44 -0.16 3.37
H -2.32 1.34 0.19
H 1.17 -1.15 -0.71
H 0.44 1.06 -3.21
H -0.29 -0.50 -2.83
H 1.46 -0.37 -3.04
H 2.04 2.13 -1.13
H 2.89 0.58 -1.16
H 2.10 1.14 0.33

Product (Å), +29.1 kcal/mol from the start
C 0.64 -2.16 -0.34
C -0.02 -1.63 0.66
C -0.68 -1.09 1.66
C -2.05 -1.57 2.04
C -0.11 0.05 2.46
C -0.43 1.36 -1.15
C -1.65 1.43 -0.70
F -2.39 2.56 -0.78
C 0.80 1.21 -1.58
C 1.10 0.76 -2.98
C 1.98 1.47 -0.69
H 1.30 -3.00 -0.19
H -2.06 -1.89 3.09
H -2.77 -0.75 1.95
H -2.38 -2.40 1.42
H -0.73 0.94 2.34
H 0.91 0.29 2.15
H -0.10 -0.21 3.52
H -2.19 0.61 -0.23
H 0.53 -1.77 -1.34
H 1.69 1.51 -3.50
H 0.20 0.57 -3.55
H 1.70 -0.16 -2.95
H 2.65 2.20 -1.15
H 2.54 0.54 -0.54
H 1.67 1.84 0.29

Changing bonds at start, saddle and product (Å; atoms numbered as listed): C3–C6 1.52, 2.04, 3.74; C9–H20 1.09, 1.72, 3.00; C1–H20 3.14, 1.15, 1.08

-----

Calculated relative energies of isomers, kcal/mol (gas phase, electronic energies; best shapes found)

ON1CSC(S)C1  0.0
CN1CSC(S)O1  7.7 ± 0.5
CN(O)CSC=S  10.9 ± 0.5
CN(CS)OC=S  12.3 ± 0.5
C[N+]1(O)CSC1[S-]  24.6 ± 0.5

---

CC(=O)C(=S)C#N  0.0
CC(=C=O)C#[N+][S-]  24.8 ± 2.1
CC(=O)C#CN=S  55.5 ± 2.1
O=C1CC1=C=NS  60.5 ± 2.1
C=C(O)C#CN=S  63.5 ± 2.1

---

OCC1=NCC1Br  0.0
CC1=[N+]([O-])CC1Br  23.6 ± 0.5
C=C1C(Br)CN1O  33.6 ± 0.5

---

CC([SiH3])c1cnc(S)o1  0.0
CC([SiH3])/C(O)=C/N=C=S  4.6 ± 0.6
CC([SiH3])C(=O)/C=N\C=S  20.2 ± 0.7
C[C@@H]([SiH3])C(=O)[C@H]1N=C1S  33.1 ± 0.6
O[C@@]1(/C=N\C=S)C[C@H]1[SiH3]  33.5 ± 0.7
C[C@@H]1[SiH2][C@]1(O)/C=N\C=S  39.2 ± 0.7

---

C=C1CN=C(N)O1  0.0
C=C1CNC(=N)O1  3.1 ± 0.5
=====

# To do
Count the lines further up that hold "found".

# Result
1

After Howard’s depressing statement about same-sex marriage this week, the minor RU486 victory is especially sweet. I couldn’t sum up the issue any better than Moment to Moment. I wonder if sending a letter to our representative would do any good, seeing as how I’m not technically a voting citizen just yet…


13 responses to “YES!”

  1. Notice how it’s all the male politicians saying they won’t be supporting the bill…

  2. Niffler

    If it had gone the other way, it would have been a travesty.

  3. Crumpet –

    To quote Ronald Reagan:

    “I’ve noticed that everybody that is for abortion has already been born.”

  4. None of us said anything about being for abortion, Jason. Please don’t sensationalize the issue. If you read the explanation on Moment to Moment that I linked to, you’ll see that the issue is that EVERY OTHER drug in Australia is governed by the TGA. Yet for some reason RU486 was under the sole control of Health Minister Tony Abbott. (Who is a bootlicking, cringing, jerk… and a Catholic male, not that those things are related, but they make him uniquely unqualified in my opinion to be the SOLE arbiter of whether this drug is available or not.) If Australians want to reopen the abortion debate, so be it. But using dodgy tactics to close down the availability of abortions – which are LEGAL in this country – is, as Moment to Moment put it, disingenuous as best. Leave the drug decisions up to the experts, not someone who has a moral conflict of interests.

    (And besides, that’s a dumb quote. There are a lot of people for abortion that quite easily could have been aborted. A lot of people – myself included – are acutely conscious of being unplanned and possibly greatly changing the course of someone’s life. Were I in the same position, I can’t say that I would necessarily choose the same outcome.)

  5. Kris –

    I don’t think I’m sensationalizing the issue at all. While the letter posted at the Moment to Moment site did address the discrepancy with the TGA and this particular drug, the majority of the letter dealt with having access to the drug and the ease of obtaining an abortion in Australia. Now, other posts on Moment to Moment deal more heavily with the TGA issue, but I would go so far as saying that a letter to a Federal Member would be a good summary for Kate’s overall stance. Since normally that’s what you do in a letter to a politician – summarize your agreements/disagreements with a particular issue.

    On the other hand, banning RU-486 in no way “closes down access to abortion” like you say because you already say that abortion is LEGAL in Australia, and to quote the Moment to Moment letter, “I am extremely thankful to live in a country which has safe, legal access to abortion.”

    Also, by saying I am sensationalizing the issue by bringing up abortion is a bit off in regards to what RU-486 does. Taking RU-486 performs a non-surgical abortion. The drug causes the body to shed the uterine lining by blocking progesterone. This in turn causes anything implanted there to come out with it. So I’m not making a “huge leap” by bringing up abortion with RU-486, nor am I sensationalizing the issue by using a quote mentioning abortion.

    Finally, I do agree with you that people are presented with many difficult decisions with unplanned pregnancies. I’ve walked in those shoes – so I can speak from first hand experience of the life changes. I’ve had to give up personal dreams/goals in lieu of now being responsible for someone other than myself. And there I agree with Kate’s letter where she states additional education and support needs to be provided to women.

  6. But the debate in the House of Representatives was not about abortion. It was about a DRUG, and who has the jurisdiction and knowledge to approve and control that drug. Lots of drugs can kill you or do bad things to your body. Hell, a lot of them can harm unborn children. So why shouldn’t this particular one be classed in with all the others? This is the real question, and as soon as you bring up abortion, you’re changing the issue.

    I could argue the abortion point further, but to be honest I regret being baited into that argument in the first place. It’s entirely possible to be anti-choice and still disagree that a sole member of government should have the right of refusal on a particular drug when all of the others are handled elsewhere. You’re making what should be a purely logical and political issue into a moral and sensational one.

  7. Other potential uses for RU486:
    certain breast cancers
    ovarian cancer
    meningioma(brain tumour)
    Cushing’s syndrome
    adrenal cancer
    uterine fibroid tumours
    induction of labour
    cervical ripening

    You’re right Jason, I think I’d rather have my access to brain tumor treatment in the hands of some pro-life nutbag politician who doesn’t trust medical experts to handle it safely.
    Those uppity bastards at the TGA have had it too good for too long! We should share the drugs up amongst the federal ministers and MPs. I’d like to see people have to apply to Bronwyn Bishop for their prescription of viagra, although that may see the birthrate plummet somewhat. Obviously Alexander Downer would be in charge of the anti-depressants. And maybe Costello could look after all general antibiotics – although he’d have to be careful not to touch them lest they eat away at his skin like acid.

    By the way, interesting that this drug can be used for cervical ripening. I tend to just leave mine on the window-sill in the sun for a few days.

  8. “…lest they eat away at his skin like acid.”

    *SNORT* Thank you so much for that. 🙂

  9. Cait

    1) On the RU486-controlled-by-TGA-or-Health-Minister issue, I have yet to hear a convincing argument against the bill that is not related to abortion (which is not the point – abortion is legal and the bill had nothing to do with that). All the arguments are either hysterical rants like Heffernan’s, with abortion apparently being synonymous with slavery, or they are about the ethics of abortion and choice (not about TGA or non-TGA). Tony Abbott bleating about this being a no-confidence vote against Federal Ministers is just pathetic butt-covering and not an argument at all, as we have a whole process for no-confidence motions in parliament, and they don’t look like this bill.

    2) On the abortion issue (since clearly any debate about RU486 cannot ignore the abortion question), the majority view of Australians is that ABORTION IS LEGAL. There are excellent health-related reasons why it should be legal that have nothing to do with the issue of free choice or the ethical question of when life commences. Abortion in this country is in fact only legal if there is a mental or physical health risk to the mother or to the child if it carried to term. The health issues should be foremost in this debate – many women over the course of history have died because of pregnancies that should not have gone to term, or from inexpertly performed abortions, and I wouldn’t like to be the person who stood up and claimed that my moral stance was more important than women’s lives.

    3) This is also an issue of moral choice and moral freedom. I don’t try to force other people to believe what I believe about abortion and I would like other people to extend the same courtesy. People are welcome to believe what they want to believe. People don’t have to have an abortion if they think it’s wrong (and where would Peter Costello’s breed for Australia programme be without the unwed teenage mothers?).

  10. Oh, wait a second, Cait. I think I was misunderstanding Tony’s whole “no-confidence” bleating. I was interpreting that as “Gee, everybody really does think I suck!” and feeling a little surprised that he’d just say something like that out loud. I gather from your first point though, that the real interpretation is that he thinks people just voted the way they did because they’re annoyed at the government, not that they really think RU486 should be controlled by the TGA. Is that right? Because you’re right; that’s totally pathetic. (This just serves to remind me of how little I know about the government of the country I live in. I’m still a little iffy on the whole “conscience vote” thing – like shouldn’t *every* vote be a conscience vote?)

  11. “Pro-choice does not mean pro-abortion,” sayeth the peanut gallery.

  12. Tugger

    Under the Westminster system (and particularly in the UK, Canada and Australia), most parliamentary voting happens along party lines – the convention is that you vote according to what is the established Liberal/Labor/Democrats/Greens position on any given issue, and it’s very bad form indeed not to; if you develop a pattern over time of doing this, your colleagues will start looking askance at you, demanding to know where your loyalties lie, etc (i.e. the path Barnaby Joyce is fitfully headed along at the moment). But there are some issues that are thought to transcend party politics, especially if they have moral or ethical weight (e.g., the RU-486 thing; the euthanasia vote a few years ago) – in these cases, party discipline is dispensed with, and you’re allowed to vote as you personally feel is appropriate: the conscience vote.

  13. Personally I prefer US politics, where parties exist because a group of parliamentarians share a common view on core issues, rather than the other way around which is how Australia does it (ie join party then have to follow what the party thinks – call me cynical but how much power does a backbencher really have in shaping party politics?). Not only is it more interesting, but I think it leads to more genuine representation of the views of the electorate. On the other hand, it costs more, because all pollies have to campaign on their issues, rather than just the party campaigning…